=====
Isomers by computed energy, kcal/mol (gas phase, electronic energies; best shapes found; from a machine-learned potential, ±0.7 kcal/mol)

isomer,energy
CC(C)C1OCCC1=N,0.0
CC(C)COCCC#N,1.5
CC(C)COCC=C=N,28.6
CC1(C)COCC[C]N1,43.6

isomer,energy
OC1=C2OCOC2CN[SiH2]1,0.0
O=C1C=C(OCO)CN[SiH2]1,1.4
O=C1[SiH2]NC=CC1OCO,4.4
O=C1[SiH2]NC[C@@H]2OCO[C@@H]12,5.9
O=C1[SiH2]NCC=C1OCO,6.4
O=C[SiH2]NCC1=COCO1,26.7
O=C[C@@H]1OCO[C@H]1C[NH+]=[SiH-],27.9
OC1=[SiH]NC[C@@H]2OCO[C@@H]12,36.2
NC[C@]12OCO[C@H]1C(=O)[SiH2]2,37.2

isomer,energy
C=C(OC)C(C)CC(N)=O,0.0
C=C(OC)C(C)C(=O)CN,19.0
C=C(OC)[C@@H](C)[C@H](O)C=N,25.6
C=C(OC)/C(C)=C\C(N)O,27.4
C=C(OC)[C@@H](C)[C@@H]1O[C@@H]1N,39.8

isomer,energy
CC1=C(OC=O)CNN=CO1,0.0
CC1=C(C2OO2)CNN=CO1,71.9
C=C1OC=NNC/C1=C\OO,77.7
CC1=C(C2OO2)C=[NH+][N-]CO1,83.1
CC1=C(C2OO2)CNN[C]O1,111.3

isomer,energy
CS(=O)(=O)COCCCl,0.0
C=S(=O)(O)COCCCl,46.3
CS(=O)(O)=COCCCl,52.7
CS1(=O)(OCCCl)CO1,57.6
CS1(=O)(O)COC1CCl,58.3

isomer,energy
CC/C(Cl)=C(/F)C=N,0.0
CCC1=C(F)C(Cl)N1,18.4
CCC1(Cl)NC=C1F,19.2
CC[C@@]1(Cl)N2C[C@@]21F,29.8

-----

Calculated reactions, lowest barriers found (electronic energies, gas phase; products apart; machine-learned potential, ±0.8 kcal/mol)

{
  "reactant": "C[C@H]1C[C@H](/C(CN)=C(/O)F)O1",
  "reactions_kcal_mol": [
    {
      "product": "C=C(C(=O)F)[C@H]1C[C@H](C)O1.N",
      "reaction_energy": -4.1,
      "barrier": 16.4,
      "type": "loss of ammonia"
    },
    {
      "product": "C[C@H]1C[C@H](C(=C=O)CN)O1.F",
      "reaction_energy": 13.6,
      "barrier": 52.7,
      "type": "loss of hydrogen fluoride"
    },
    {
      "product": "C[C@H]1C[C@H]([C@H](CN)C(=O)F)O1",
      "reaction_energy": -16.0,
      "barrier": 62.5,
      "type": "[1,3] hydrogen shift"
    },
    {
      "product": "C=CC.NC/C(C=O)=C(\\O)F",
      "reaction_energy": 1.1,
      "barrier": 63.7,
      "type": "retro-[2+2] cycloaddition"
    },
    {
      "product": "CC(O)/C=C/C(CN)=C(/O)F",
      "reaction_energy": -9.9,
      "barrier": 88.8
    },
    {
      "product": "C=N.C[C@H]1C[C@H](/C=C(/O)F)O1",
      "reaction_energy": 30.1,
      "barrier": 95.6
    }
  ]
}
=====

Which lines further up have "CO1" in them? List them unchanged.

O=C[SiH2]NCC1=COCO1,26.7
CC1=C(OC=O)CNN=CO1,0.0
CC1=C(C2OO2)CNN=CO1,71.9
CC1=C(C2OO2)C=[NH+][N-]CO1,83.1
CS1(=O)(OCCCl)CO1,57.6

I don't know how they can survive without a body nor do I care. From then until now, our nation has made a dramatic departure from our Christian roots (due to both multiculturalism and political correctness). Corresponding to that, and unbeknownst to most, was the shadowy undercurrent of globalism moving behind the scenes. This is why things like illegal immigration and voter-ID issues have become the sacred cows to the political left. The only way they can deconstruct our current system, is to be in power (see Obama presidency).

""Only one thing. They had no idea this body possesses the ability to manipulate mana at will. In order for Marxism to be successful, it needs to pit people-groups against each other by the tried and true tactic of divide and conquer. Lith replied. We can find that in numerous statements from the founders, as well as in the governing documents like the Declaration of Independence and the Bill of Rights. Any other course of action implied too many dangers, especially against a being that could kill him with a stray thought.Yet he had never been so close to finding a solution to his problems. This means that the supernatural will be the “new normal” during the final week of years much as it was in the years leading up to Noah’s flood (Gen. 6:1-4).While it may appear too many that turn of the tide has only brought in a flood of evil, and the days appear to be dark and without hope, remember, the two major signs- Israel and convergence. Every pillar that ensures a stable society can stand either is already under assault, or has now buckled due to the attacks upon it. The result of which is massive increases in violent crime and a return of viruses and illnesses that had previously been eradicated in the United States. Solus knew she wasn't talking about the Kadurians anymore. This worked for a brief time, but later had to be amended to say, although all animals were equal, some were more equal than others.Cultural Marxism needs strife and infighting to remain at the forefront, because it operates primarily by agitation. This is exactly what the Cloward-Piven Strategy was designed to do. "'Just like an orc shaman is able to suck away the world energy.' One of the black puddles on the ground turned into a shooting star that darted upwards and through the ceiling.Lith could see from the window several lights rise to the sky. Second to that is the reality that you cannot accommodate everyone with equal results. “Gradually and then suddenly.”Given the increasingly diverse demographics across our nation, it should not be any surprise that our country is increasingly segregating itself into ethnic, religious, and ideological pockets. After a century of dumbing down the masses through socialist indoctrination (public education) and a massive propaganda campaign of human secularism (media/pop culture), globalism has finally come out of the closet.

A nation that no longer cares about what makes America great (our exclusiveness based on our guaranteed freedoms) is a divided nation. Sadly, away from the mana geyser, my reserves started to dwindle. This is because the world is still largely dependent upon a stable US (economic markets/geopolitical status quo). These societies had reached the point to where they normalized wickedness, and the believers (Noah and Lot) were increasingly oppressed (2 Peter 2:7).We live in a day and age where: Homosexuality is a protected class, abortion on demand is a legal right, transgenderism is being pushed on our children, Christianity is removed from every facet of government and education, and the churches (to a great extent) are falling like dominos succumbing to the pressures of accommodating this antichrist spirit. "You are not a Kadurian. The cursed object said while focusing on healing its wounds. Join us today! "I don't care about a dead civilization made of dead people. A great example of this was the US citizenry war effort in WWII.

The Black Star could feel the damage getting closer to its mana core. Again, what makes us any different?I have written exhaustively (as have many others) that the return and rebirth of national Israel, is the super-sign of the ages.

Lith chanted Freeze again, renewing the seal and crushing the Black Star confidence at once. In this special two-part report called Turning the Tide ABC 13 Reporter Lauren Compton examines the initiatives aimed at changing the alarming drowning rates in the African-American community. This will be catastrophic; and the only escape from it, will be to abandon our current financial constructs altogether, and start over.While we have staved off recent economic crashes for the last few decades, the laws of nature and economics will ultimately render the judgment sooner rather than later. The aforementioned divisions are the unmistakable symptoms of a nation on its deathbed, mere moments before its final collapse.